# Input
____________
Retro-[4+2] cycloaddition, calculated (electronic energies, gas phase; products apart; closed-shell steps only; ±3 kJ/mol)

(reaction energy; kJ/mol)
C1=CCOC2CCCC=12 | C#CC1=CCCC1.C=O | 19
CNNC1=CCOC(=O)N1 | C=CC(=N)NNC.O=C=O | -11
CC1=CNC(O)OC1 | C=C(C)C=N.O=CO | 23
C[SiH2]C1=C=CCCP1 | C#CC(=P)[SiH2]C.C=C | 122
CC1(S)C=C=NCN1CO | C/C(S)=C/C#N.C=NCO | -104
CC1OCN=C(Cl)N1O | C=N/C(Cl)=N/O.CC=O | 93
CO[C@H]1C(=O)O[C@@H]2N=C12 | CO/C=C1C=N\1.O=C=O | -55
CC1(Cl)NCN=C([SiH2]O)O1 | C=NC(=O)[SiH2]O.CC(=N)Cl | 113
CCN1COCC(C)=C1O | C=C(C)/C(O)=N/CC.C=O | 80
CC1CC=NP(C)O1 | C=C/N=P\C.CC=O | 218
CC1=CSC(=O)NC1C | C/C=C(/C)C=S.N=C=O | 114
CC1=C(F)CCCO1 | C=C.C=C(F)C(C)=O | 111
____________

# To do
Which lines before this have "CC1OCN" in them? List them unchanged.

# Result
CC1OCN=C(Cl)N1O | C=N/C(Cl)=N/O.CC=O | 93

5 Common Reasons for Slip and Fall Accidents

5 Common Reasons for Slip and Fall Accidents

The following contribution is from another author.

No human being is exempt from slip and fall accidents, whether you’re a ruler, leader, rich, poor, or own the world. Slip and fall accidents can happen anywhere, be it in offices, shopping malls, or expensive neighborhoods. All of a sudden, your regular daily routine turns into a painful ordeal as a result of slip and fall accidents, which can cause minor to severe injuries or, in the worst cases, can even be fatal.

Such accidents are common in many states of the US. Most of these accidents are due to the negligence of the manufacturers of equipment used to furnish working areas, company failure to repair workspaces, and ignoring instructions in some areas.

Victims must consult the slip and fall injury attorneys at Michigan Injury Lawyers to get help in proving the liable party’s negligence and in receiving fair compensation for any damages and losses they have suffered.

This article will discuss the common reasons for slip and fall accidents. The objective here is to empower you with knowledge so that you can prevent them. Read on.

Uneven and Wet Surfaces

Uneven or wet surfaces can be very dangerous. The level of danger is especially more in high-traffic areas, where it may be hard to notice them due to the crowds.

Freshly mopped floors, spills that have not been cleaned or wiped away, and uneven sidewalks are some of the major reasons for slip and fall accidents.

Uneven and wet surfaces contribute to slip and fall accidents through

  • Loss of traction
  • Reduced stability
  • Limited visibility
  • Negative impact on footwear

It is, therefore, essential to maintain these areas well, keep the surfaces dry after cleaning, and encourage those who use these spaces to wear quality footwear with good traction.

Lack of or poor lighting

Lack of lighting makes it difficult to see and identify potential hazards, leading to increased chances of slip and fall accidents. Proper lighting improves visibility and helps to make the environment safe.

Loose or damaged flooring

This paves the way to tripping hazards that cause slip and fall accidents. Loose floorboards, cracked tiles, and torn carpets fall into this category.

It is essential for the building management or the owners of workspaces to ensure they are well maintained to avoid such cases.

Lack of handrails

Staircases and ramps installed without handrails are dangerous. They are particularly dangerous for people with mobility problems, those with balance issues, and the elderly.

Handrails are essential for support and stability on stairs and inclined places or surfaces. This prevents users from ending up as victims of slip and fall accidents.

Weather conditions

Rain, snow, and ice can lead to hazardous environmental conditions in outdoor areas. This increases the slipperiness of these surfaces, thus increasing the chances of slip and fall accidents.

To avoid these accidents, the management should properly maintain such areas and ensure that safety measures are undertaken to reduce the risk of slip and fall accidents.


It is essential for building management and property owners, especially in places that experience heavy footfall, to understand the causes of slip and fall accidents. This knowledge will help them observe proper maintenance practices and eradicate dangers that can cause harm to individuals.

There are chances that some landlords or property owners exhibit negligence in following safety standards. They may not pay attention to reports of hazards.

When someone gets hurt under these circumstances, it is important for them to be aware of their rights. They should consult a slip and fall accident attorney to find out what their options are. With the right legal assistance, victims can get fair compensation for all the damages and losses they suffer.


Eric is the creator of At Home in the Future and has been a passionate fan of the future since he was seven. He's a web developer by trade, and serves as the Director of Communication and Technology for a large church in Nashville, TN (where he and his family are building a high tech home in the woods).